10 resultados para soil mechanical resistance to penetration
em Universidade do Minho
This paper presents and discusses the results of the serviciability and use condition tests carried on an innovative solution for partitions, designated AdjustMembrane developed within a research project. The proposed system is a modular non-loadbearing wall, tensioned between the pavements and ceiling slabs, which are used as anchoring elements. It allows several advantages, related with the weight reduction to achieve a good sustainable performance, such as the reduction of construction costs, energy, and materials, and it is easy to recycle and to reuse, allowing self-construction. Apart from a general presentation of the partition technology, this paper presents and discusses the results of experimental tests carried out. From the results obtained, it is possible to conclude that the solution fulfils the requirements for this typology of wall in terms of resistance to horizontal loads induced by soft and hard body impacts.
This article presents results of an experimental investigation on the resistance to chemical attack (with sulphuric, hydrochloric and nitric acid) of several materials: OPC concrete, high-performance concrete, epoxy resin, acrylic painting and a fly ash-based geopolymeric mortar). Three types of acids with three high concentrations (10, 20 and 30%) were used to simulate long-term degradation. A cost analysis was also performed. The results show that the epoxy resin has the best resistance to chemical attack independently of the acid type and the acid concentration. However, the cost analysis shows that the epoxy resin-based solution is the least cost-efficient solution being 70% above the cost efficiency of the fly ash-based geopolymeric mortar.
Easiest reactions found, calculated (gas phase, electronic energies; relative to separate molecules; ±0.6 kcal/mol)

reaction, barrier, reaction energy (kcal/mol)
C/C(=C/N)CC#CN>>CC1(C=N)C/C1=C\N  45.7  -1.6
C/C(=C/N)CC#CN>>CC1(CN)CC1=C=N  53.0  +6.9
C/C=N\C=N.CC(Cl)CCP>>CCN(C=N)PCCC(C)Cl  53.4  -31.9


Easiest reactions found, calculated (electronic energies, gas phase; products apart; ±3 kJ/mol)

Start: CC#CC1=CC(C(N)=O)C1
* CC#CC1=CC(C(=N)O)C1, barrier 192 kJ/mol, reaction energy 47 kJ/mol
* CC#CC1=CCC1.N=C=O, barrier 358 kJ/mol, reaction energy 73 kJ/mol
* C=C=C=C=CC(C)C(N)=O, barrier 380 kJ/mol, reaction energy 58 kJ/mol
Recent research has proved the potential of alkaline activated fly-ash for soil stabilisation. However, such studies have not focused on the link between financial, mechanical and environmental aspects of this solution, but only on their absolute mechanical properties. The present paper characterises the mechanical behaviour of a large spectrum of activator-ash-soil combinations used to build jet mixing columns, analysing also the cost and CO2 (eq) emissions. The concern with these two vectors forced a decrease in the quantity of stabilising agent added to the soil, relatively to previous research, and the effects of such low quantities have not yet been published. However, the results clearly showed a significant improve in strength, still well above the average values expected when improving the stressstrain behaviour of a weak soil. Uniaxial compressive strength tests were used to assess the effects of the fly-ash percentage, the alkalieash ratio and the water content. The carbon calculator recently developed by the European Federation of Foundation Contractors and the Deep Foundations Institute was used to quantify the CO2 (eq) emissions associated with this technique. The financial cost was estimated based on the experience of a major Portuguese contractor. For comparison purposes, soil cement mixtures were also analysed, using similar conditions and tools used for the soil-ash analysis. Results showed that the cement and ash solutions are very similar in terms of overall performance, with some advantage of the former regarding financial cost, and a significant advantage of the latter regarding the CO2 (eq) emissions. This new grout, although it is in an embryonic stage, it has the potential for broader developments in the field.
In tissue engineering of cartilage, polymeric scaffolds are implanted in the damaged tissue and subjected to repeated compression loading cycles. The possibility of failure due to mechanical fatigue has not been properly addressed in these scaffolds. Nevertheless, the macroporous scaffold is susceptible to failure after repeated loading-unloading cycles. This is related to inherent discontinuities in the material due to the micropore structure of the macro-pore walls that act as stress concentration points. In this work, chondrogenic precursor cells have been seeded in Poly-ε-caprolactone (PCL) scaffolds with fibrin and some were submitted to free swelling culture and others to cyclic loading in a bioreactor. After cell culture, all the samples were analyzed for fatigue behavior under repeated loading-unloading cycles. Moreover, some components of the extracellular matrix (ECM) were identified. No differences were observed between samples undergoing free swelling or bioreactor loading conditions, neither respect to matrix components nor to mechanical performance to fatigue. The ECM did not achieve the desired preponderance of collagen type II over collagen type I which is considered the main characteristic of hyaline cartilage ECM. However, prediction in PCL with ECM constructs was possible up to 600 cycles, an enhanced performance when compared to previous works. PCL after cell culture presents an improved fatigue resistance, despite the fact that the measured elastic modulus at the first cycle was similar to PCL with poly(vinyl alcohol) samples. This finding suggests that fatigue analysis in tissue engineering constructs can provide additional information missed with traditional mechanical measurements.
The cyclic load triaxial test is a laboratory test that allows studying the mechanical behaviour of unbound granular materials used in base/subbase layers of road pavements. The resilient modulus and permanent strains are required as inputs in structural pavement design. This paper presents some results obtained for recycled materials (crushed concrete aggregate and blended crushed waste aggregate), with a view to promoting their use in pavement structures. Results relating to a reference material (limestone) are also presented, for comparison. All the test results discussed in this paper were obtained in variable cyclic radial pressure (VCP) tests. The tests performed (VCP) aim to study the influence of water content on the resilient modulus of recycled materials, as well as on the resistance to permanent deformation. Using the experimental data as a basis, further modelling work was carried out to establish the stresses developing in base/capping layers in typical Belgian road pavements. These numerical results allow to propose some simplifications of the stress paths applied in the testing procedures and to establish a new test protocol that also considers compaction during construction works. The results of this research work provide an excellent set of findings for the mechanical characterization of unbound base materials through the cyclic triaxial test, and contribute to a better understanding and correct application of recycled materials under geotechnical engineering background
The reinforcement of soil is defined as an effective and reliable technique to improve strength and stability. For this propose, the use of natural fibers has been commonly. Over the past years, a series of studies have been performed in order to investigate the influence of randomly oriented fibers, especially for compressible clayey soils. However, less attention has been given to the reinforcing of sandy materials, as well as the use of oriented fibers meshes in order to improve mechanical behaviour. The main aim of this study is to identify the influence that different percentages of fibers, as well as the use of meshes of oriented fibers, has on soil mechanical behaviour. For this purpose, unconfined compression tests with local strain measurements were performed on a silty sand reinforced with Sisal fibers and a comparative study between randomly oriented and 0° and 90° fibers is presented.
Tese de Doutoramento em Ciências (Especialidade de Física)
Degree of Doctor of Philosophy of Structural/Civil Engineering
-- calculated results --
/*
Isomers by computed energy, eV (gas phase, no zero-point energy; best shapes found; machine-learned potential, ±0.03 eV)

| isomer | energy |
|---|---|
| CC(O)/C(=C/O)NC=S | 0.00 |
| C[C@@H]1O[C@@H](S)N/C1=C\O | 0.19 |
| CC(O)C(=C/O)/N=C/S | 0.20 |
| CC(OC=S)/C(N)=C/O | 0.26 |
| C[C@@H]1O[C@@H]([S-])[NH+]=C1CO | 0.99 |
| C[C@@H]1O[C@@H]([S-])[NH2+]/C1=C\O | 1.21 |

| isomer | energy |
|---|---|
| C=C(/C=C/S(C)(=O)=O)P(C)C | 0.00 |
| C=C(/C=C\S(C)(=O)=O)P(C)C | 0.25 |
| CP(C)C1=CC(S(C)(=O)=O)C1 | 0.26 |
| CP(C)[C@]12C[C@@]1(S(C)(=O)=O)C2 | 0.86 |
| CP(C)C1=COS(C)(=O)=CC1 | 1.72 |
| C=S(=O)(O)C1C=C(P(C)C)C1 | 2.26 |
| CP(C)C1=CC(=S(C)(=O)O)C1 | 2.41 |
*/
Here, we evaluate the diagnostic and prognostic role of liquid-based cytology (LBC) in different body lesions, including thyroid, lung, effusions and malignant breast lesions. LBC has gained consensus after being applied to both non-gynecologic and fine-needle aspiration cytology. Although some remain sceptical regarding the diagnostic efficacy of LBC, mainly when used alone, in recent years, good results have been obtained as long as it showed a high diagnostic accuracy. Here, we discuss the additional possibility of storing material for the application of ancillary techniques (immunocytochemistry–molecular analysis) with several diagnostic and prognostic advantages, which may pave the way for the challenging evaluation of both monitoring responses to treatment and resistance to targeted therapies in thyroid, lung, breast carcinoma or malignant effusions. Furthermore, it provides the use of several molecular spots as specific targets for personalized therapy.
Dissertação de mestrado integrado em Engenharia Civil